Budgeting for Retirement - Groomer to Groomer Magazine

Ask the Grooming Tutor

Budgeting for Retirement

Budgeting for Retirement

By Michell Evans

Hi Michell. I attended some of your classes at the Northwest Grooming Show! Thank you for teaching a class about retirement. I am not very good at following a budget but you really got me thinking about how little time I have to get ready for retirement. How much money do I actually need?” –Gloria

Hi Gloria. My segment about retirement was disguised as a rejuvenation class. I am not sure I would have gotten attendance from the younger crowd if I called it “Preparing for retirement”. It’s sad, because it is so much easier if you start when you are young.

I think that retirement is a necessity, not a luxury. Grooming is physical labor and the older you get, the less likely you will be physically able or mentally willing to do it. Now is the time to save and invest!

From 20–50 years old your body heals and recovers pretty well. Each day you tax your body a little and the next day you are all healed up and ready to go again. As you age, your cells slowdown in their recovery at a noticeable rate. In women, menopause plays a roll, but in all genders we simply regenerate slower as we age. It’s not that suddenly at 50 we slow down—it’s more that at 50 we feel we have earned the right to admit it. Accumulated injuries and genetics play a role in our physical limitations as well.


Everyone needs enough money to support themselves for at least 30 years with no income, other than Social Security. I am basing this on retiring at 65 and living to be 95 years old. It is true that you may not live that long, but what if you do? And what if you accidentally live until you are 105—who pays for that?

Just how much money does it take to pay for your life from 65 to 95 years old? Well, it’s at least a million dollars! Three thousand dollars per month for 30 years equals one million, eighty thousand dollars. Of course, everyone’s budget is different. You may be planning to live with your adult children. Or maybe you have a spouse with a pension—lucky you! Very few groomers get a pension.

Another idea is that you can have one million dollars in an account earning 5% and live off the interest. The interest, at 5%, is $4,166.67 per month. In this case, you still have a million dollars when the time comes for you to depart. Either way, the number is one million dollars!

Maybe three or four thousand dollars per month is too little, or maybe it would be comfortable. Only you can make that determination based on your bills and desired lifestyle. Keep in mind that over the course of 30 years, there will be a lot of inflation. So, at first you might be comfortable, but toward the end of that 30 years you may struggle to pay your bills. This is why the latter plan would be a safer bet because you can dip into your mil if needed.

Hopefully your home is paid off or, at the very least, your living arrangements are taken care of or factored into your retirement budget. Your home will need updating and repairs in those 30 years. Some of your medical bills will not be covered by Medicare and therefore your supplemental Medicare insurance. Not to mention, you will most likely need a new car in those 30 years. The list goes on as life goes on.

At 50 years old the IRS allows you to invest a slightly larger amount into your various IRAs. They call these catch–up contributions. Absolutely take advantage of this if possible. So, imagine at 50 years old your body is struggling to work full–time as a groomer, yet the anxiety of retirement approaching is ever present. The government now says you can invest even more, yet you find it hard to earn the way you did when you were 35 years old. Maybe you could groom 6–10 dogs per day then, but now you find it hard to recover from 6.

Don’t underestimate the power of a healthy lifestyle. Regular exercise is the key to good health. It seems counter intuitive, with grooming being such a physical job, one might think that exercise is already accomplished in the course of the day. Not so. Cardiovascular exercise combats heart disease, lowers cholesterol, lowers blood pressure, regulates blood sugar, reduces asthma symptoms, regulates weight, strengthens the immune system and reduces the risk of falling. Thirty minutes of moderate cardio five times per week may help keep you grooming for years to come. Also, you are what you eat. A healthy diet will help your cells regenerate so that you can continue to produce haircuts that will carry you to retirement.

If you start saving and investing at 20 years old, $22,222.22 is the amount per year to save for your million dollars. This equals $1,851.85 per month, and this is assuming you will work until you are 65. At 30 years old, the number is $28,571.42 per year. At 40 years old it is $40,000.00, and at 50 years old it is $66,666.66. Keep in mind that there is much interest to be earned, so maybe you could cut a few thousand dollars off of that number each year. Plus, it compounds, so the more money you have invested or saved, the more interest you earn.

I find that 30—50 years old seem to be the most productive grooming years for most groomers. These are the years to pack the money away! Why not save while you are young so that when your body slows down, you can groom part–time and still be on track for your million–dollar retirement.

The price of your services must include the cost of retirement! Our industry is grossly underpriced. In many cases, it is not all about low prices, but also bad spending habits. Consider half of your retirement could be money that is otherwise spent unnecessarily and the other half is paid for by a price increase.

Over the course of 30 years, a groomer who grooms 6 dogs per day will groom about 54,600 pets. In order for those pets to pay a half a million dollars toward your retirement, the owner needs to increase each pet’s price so that you make an additional $10.00 per pet. The price increase also needs to include appropriate compensation to the owner’s retirement figure. The owner’s required price increase depends on many factors.

In order for your prices to exceed your competition’s prices, your skills must exceed your competition’s skills. Certification is a great place to start! Work hard to be the best in your area so that you can save for your retirement with relative ease. Also, when creating a budget, retirement must be one of the primary expenses from day one.

I am glad that you have been awakened to the monumental task of preparing for retirement. Get started! —Michell

Have a question you want Michell to answer? Please send questions to michell@groomingtutor.com


Copy the lines further down exactly.

=====
Calculated reactions, lowest barriers found (gas phase, electronic energies; reactants and products apart; from a machine-learned potential)

Reactant: C=NC(=O)C(F)=C(C)C
Product: C=N/C(O)=C(\F)C(=C)C
Barrier: 156 ± 3 kJ/mol
Reaction energy: 64 ± 3 kJ/mol

Reactant: C=NC(=O)C(F)=C(C)C
Product: CC(C)=C(F)CN=C=O
Barrier: 233 ± 3 kJ/mol
Reaction energy: -68 ± 3 kJ/mol

Reactant: C=NC(=O)C(F)=C(C)C
Product: C#N.CC(C)C(F)=C=O
Barrier: 265 ± 3 kJ/mol
Reaction energy: 111 ± 3 kJ/mol

Reactant: C=NC(=O)C(F)=C(C)C
Product: C#N.CC(C)=C(F)[C]O
Barrier: 325 ± 3 kJ/mol
Reaction energy: 236 ± 3 kJ/mol

Reactant: C=NC(=O)C(F)=C(C)C
Product: C#N.CC(C)=C(F)C=O
Barrier: 328 ± 3 kJ/mol
Reaction energy: 44 ± 3 kJ/mol

* * *

Reactant: CC(=S)P1CO1.COCSCN
Product: COCSCNSC(C)P1CO1
Barrier: 207 ± 4 kJ/mol
Reaction energy: -28 ± 4 kJ/mol

* * *

Reactant: COCC(=O)C1=CCC1
Product: C=CC(=C)C(=O)COC
Barrier: 146 ± 2 kJ/mol
Reaction energy: -20 ± 2 kJ/mol

Reactant: COCC(=O)C1=CCC1
Product: C=C(O)C1=CCC1.C=O
Barrier: 270 ± 2 kJ/mol
Reaction energy: 65 ± 2 kJ/mol

Reactant: COCC(=O)C1=CCC1
Product: COC/C(O)=C1/C=CC1
Barrier: 348 ± 2 kJ/mol
Reaction energy: 39 ± 2 kJ/mol

-----

Computed reactions and their energies (gas phase, electronic energies; products apart; from a machine-learned potential, ±3 kJ/mol)

Start: CNC[C@@]1(C)C[C@@]1(S)OC

| product | reaction energy (kJ/mol) | kind |
|---|---|---|
| CNCC1(C)CC1=S.CO | +96 | loss of methanol |
| CNCC(C)(C)C(=S)OC | -103 |  |
| CNCC(C)CC(=S)OC | -103 |  |
| CNCC1(C)C=C1S.CO | +164 | loss of methanol |
| CNCC1(C)CC1=O.CS | +68 | loss of methanethiol |
=====

Calculated reactions, lowest barriers found (gas phase, electronic energies; reactants and products apart; from a machine-learned potential)

Reactant: C=NC(=O)C(F)=C(C)C
Product: C=N/C(O)=C(\F)C(=C)C
Barrier: 156 ± 3 kJ/mol
Reaction energy: 64 ± 3 kJ/mol

Reactant: C=NC(=O)C(F)=C(C)C
Product: CC(C)=C(F)CN=C=O
Barrier: 233 ± 3 kJ/mol
Reaction energy: -68 ± 3 kJ/mol

Reactant: C=NC(=O)C(F)=C(C)C
Product: C#N.CC(C)C(F)=C=O
Barrier: 265 ± 3 kJ/mol
Reaction energy: 111 ± 3 kJ/mol

Reactant: C=NC(=O)C(F)=C(C)C
Product: C#N.CC(C)=C(F)[C]O
Barrier: 325 ± 3 kJ/mol
Reaction energy: 236 ± 3 kJ/mol

Reactant: C=NC(=O)C(F)=C(C)C
Product: C#N.CC(C)=C(F)C=O
Barrier: 328 ± 3 kJ/mol
Reaction energy: 44 ± 3 kJ/mol

* * *

Reactant: CC(=S)P1CO1.COCSCN
Product: COCSCNSC(C)P1CO1
Barrier: 207 ± 4 kJ/mol
Reaction energy: -28 ± 4 kJ/mol

* * *

Reactant: COCC(=O)C1=CCC1
Product: C=CC(=C)C(=O)COC
Barrier: 146 ± 2 kJ/mol
Reaction energy: -20 ± 2 kJ/mol

Reactant: COCC(=O)C1=CCC1
Product: C=C(O)C1=CCC1.C=O
Barrier: 270 ± 2 kJ/mol
Reaction energy: 65 ± 2 kJ/mol

Reactant: COCC(=O)C1=CCC1
Product: COC/C(O)=C1/C=CC1
Barrier: 348 ± 2 kJ/mol
Reaction energy: 39 ± 2 kJ/mol

-----

Computed reactions and their energies (gas phase, electronic energies; products apart; from a machine-learned potential, ±3 kJ/mol)

Start: CNC[C@@]1(C)C[C@@]1(S)OC

| product | reaction energy (kJ/mol) | kind |
|---|---|---|
| CNCC1(C)CC1=S.CO | +96 | loss of methanol |
| CNCC(C)(C)C(=S)OC | -103 |  |
| CNCC(C)CC(=S)OC | -103 |  |
| CNCC1(C)C=C1S.CO | +164 | loss of methanol |
| CNCC1(C)CC1=O.CS | +68 | loss of methanethiol |